# Input
____________
Isomers by computed energy, kJ/mol (gas phase, no zero-point energy; best shapes found; machine-learned potential, ±2 kJ/mol)

CC[Si](C)(C)Cl  0
CC(Cl)[SiH](C)C  172
CC[SiH](C)CCl  189

CC(F)C(=O)CC#N  0
C=C1OC(=N)CC1F  30
C=C(F)C(C)OC#N  115
C=C(OC#N)C(C)F  116
C=C1O[C]NC1(C)F  144

Cc1coc2c1OCB2  0
C/B=C1/OC=C(C)C1=O  85
C=C=COC1=COCB1  214

CCN(C)C(=O)NO  0
CCN(C)/C(O)=N/O  34
CCN(O)/C(O)=N/C  62
CC[NH+](C)/C([O-])=N/O  96

-----

Isomers by computed energy, kcal/mol (gas phase, electronic energies; best shapes found; ±0.6 kcal/mol)

isomer,energy
C=C1C[C@@]2(C)CO[C@@H]1C2,0
C=C[C@@H]1C[C@@]2(C)CO[C@@H]12,36
C=C=CCC1(C)COC1,45
C=C1CC1C1(C)COC1,50

isomer,energy
C=C(C)[C@@H]1CC=N[C@@]1(F)Br,0
C=C1CN2CC[C@@H]1[C@]2(F)Br,6
C#CCN1CCCC1(F)Br,22
C[C@@]12CN3[C@@H]1C[C@@H]2[C@]3(F)Br,37

isomer,energy
CCC/N=C(/F)C/C=N\C=N,0
CCC/N=C(/F)CC1N=CN1,9
CCCN[C@@]1(F)C[C@H]1N=C=N,11

isomer,energy
N=N/C=C/O,0
[N-]=[N+]=CCO,1
N=NC1CO1,18
C=C/N=N\O,19
C1=NNOC1,20

isomer,energy
Cc1ccc(C)nc1,0
[C-]#[N+]/C(C)=C\C=C\C,47
C=C/C(C)=N\C#CC,64
CC1=C=NC(C)=CC1,71
CC1=CCC(C)=N[C]1,79
CC1=NC2=C(C)CC12,98

isomer,energy
C[C@@H]1CC(Br)=N[C@H]2S[C@@H]12,0
CC1CC(Br)=NC=C1S,1
CC1CC(Br)=NCC1=S,1
CC1(Br)CC=C(S)C=N1,1
C[C@@H]1C=C(Br)N=C[C@@H]1S,9
S[C@@]12C=N[C@@H](Br)C[C@@H]1C2,13

isomer,energy
C=C(Cl)C(Cl)(CC=O)C(C)=N,0
C=C(Cl)C1(Cl)CCON=C1C,25
C=CC(Cl)(C(=C)Cl)/C(C)=N\O,40
C=C[C@@](Cl)(C(=C)Cl)[C@@H](C)N=O,55
C=C=NOCC/C(Cl)=C(/C)Cl,57

isomer,energy
C#CCC1=NC(C)(F)NO1,0
C#C/C=C1/NC(C)(F)NO1,9
C=C=CC1=[NH+]C(C)(F)[N-]O1,20
C#CC=C=NC(C)(F)NO,31
C#C/C=C1/[N-]C(C)(F)[NH2+]O1,42

isomer,energy
C#C/C(C)=N\SC(=O)Br,0
C#CC(=C)NSC(=O)Br,6
O=C1C=C=C(CBr)NS1,14
C#CC(=N)COC(=S)Br,15
C#CC(=C)N=S=C(O)Br,42
BrC12CC(=C=CO1)NS2,47
BrC12C=C=C(CO1)NS2,54

isomer,energy
CC(=N)CCCC=O,0
CC1(NO)C=CCC1,33
C[C@@]12CCC[C@@H]1ON2,38

-----

Computed reactions, easiest found (gas phase, no zero-point energy; products apart; from a machine-learned potential)

Reactant: [N-]=[N+]=CB(O)O
Product: N#[N+]C[B-](=O)O
Reaction energy: 28.9 ± 0.4 kcal/mol
Barrier: 54.0 ± 0.4 kcal/mol

Reactant: [N-]=[N+]=CB(O)O
Product: OB1C=NNO1
Reaction energy: 30.9 ± 0.4 kcal/mol
Barrier: 59.1 ± 0.4 kcal/mol

Reactant: [N-]=[N+]=CB(O)O
Product: C#[N+][NH-].O=BO
Reaction energy: 61.3 ± 0.4 kcal/mol
Barrier: 62.7 ± 0.5 kcal/mol


Reactant: [N-]=[N+]=CC1CO1
Product: C1=CN=NOC1
Reaction energy: 1.0 ± 0.4 kcal/mol
Barrier: 32.7 ± 0.5 kcal/mol

Reactant: [N-]=[N+]=CC1CO1
Product: N=N/C=C\C=O
Reaction energy: -13.9 ± 0.4 kcal/mol
Barrier: 36.1 ± 0.4 kcal/mol

Reactant: [N-]=[N+]=CC1CO1
Product: C1=COCN=N1
Reaction energy: -17.4 ± 0.4 kcal/mol
Barrier: 49.8 ± 2.0 kcal/mol

Reactant: [N-]=[N+]=CC1CO1
Product: N=N/C=C1\CO1
Reaction energy: 14.8 ± 0.4 kcal/mol
Barrier: 53.4 ± 0.4 kcal/mol
____________

# To do
How many lines above contain "Product"?

# Result
7

We want top teams to be recognized for their accomplishments in a centralized location and we want other teams to aspire to become a top team. We believe sharing this information will be interesting and valuable to the community and that it will foster discussion among college Model UN leaders on bigger issues that affect the activity such as the lack of a standardized awards criteria and transparency, creating a competitive versus an educational experience, and the sharing of best training methods.
We do not believe that awards are the purpose of Model UN — rather, awards are a way to recognize Model UN teams for their hard work and leadership in committee. Awards should support the greater purpose of Model UN, which is to be an educational experience that helps today’s students become tomorrow’s leaders, discover their passions, and change the world.
It is important to understand that rankings inherently reflect the publisher’s philosophy and values. Best Delegate’s mission is to grow the Model UN activity in terms of both quality and size. Therefore, we value both the ability to win and the ability to win at more conferences – we believe the best teams are those that can perform consistently well across many conferences and especially so at the most competitive conferences.
Our rankings aim to reward success for winning at more conferences and does not penalize teams for losing so-called “head-to-head matchups” at a single conference. It will reward teams for bringing larger delegations to conferences as it uses only total weighted score of awards won instead of an awards-to-delegate ratio. It will also rank teams that may not have won a delegation award but won more consistently over teams that just gained publicity from winning a small delegation award at a small conference. Finally, our improved methodology will also reward teams that dominated at a certain conference by winning a higher proportion of the total weighted points available.
The college circuit is divided into two divisions because we noticed two different circuits of conferences with very little overlap in participating colleges and with very different philosophies in running a conference. The two divisions are named the World Division and the National Division.
World Division: These are colleges based in the United States and Canada that primarily compete at college-hosted conferences such as Harvard National HNMUN, U. Penn UPMUNC, McGill McMUN, U.Chicago ChoMUN, Georgetown NCSC, etc. The teams tend to be student-run and see Model UN as an academic competition. The rankings apply to this circuit.
National Division: These are colleges that participate primarily in organization-hosted conferences and may treat the National MUN conference in New York (NMUN-NY) as the premier conference on their circuit. The teams tend to be led by a faculty advisor and see Model UN as more of an educational simulation. Rankings may not be appropriate for this circuit.
It is important to note which Division we are referring to when we release the rankings. We want to make it clear that the rankings capture the results of a specific division rather than the entire collegiate Model UN landscape.
Methodology (World Division only)
The rankings for this division are determined by the sum of Weighted Scores won at each World Division conference in North America. Greater weighting is given to awards won at the more competitive conferences and to higher tiers of individual awards won. Awards won at each conference are then converted into points and added up for the final score. Teams did not earn points for conferences they hosted, and we did not cap the number of conferences a team could include for their results. Conferences that did not submit awards data are excluded.
Weighted Score: The formula for Weighted Score for each conference is (((Weighted Awards Points / Total Weighted Points) + Delegation Award Points) x Conference Weighting). The Weighted Scores are then added to achieve the total score that is used for the rankings.
- Weighted Awards Points: the number of Best Delegate, Outstanding, and Honorable Mention awards won by a team. Those numbers are multiplied by 5 points for Best Delegate, 4 for Outstanding, 3 for Honorable Mention, and 2 for Verbal Commendations. For example, a team that won two of each award would receive (2×5)+(2×4)+(2×3)+(2×2) = 28 weighted awards points.
- Total Weighted Points: the number of all points available at a conference when all Best Delegate awards are multiplied by 5, all Outstanding Delegates are multiplied by 4, all Honorable Mentions are multiplied by 3, and all Verbal Commendations are multiplies by 2. For example, if a conference hosted 10 committees and gave out one of each award per committee, there would be (10×5) + (10×4) + (10×3) + (10×2) = 140 weighted points available.
- Delegation Award Points: additional points earned by teams for winning a delegation award. We valued delegation awards in this order: Best Large, Outstanding Large, Best Small, and Outstanding Small. The points are derived as a standardized percentage of the Conference Weighting.
- Conference Weighting: every conference is assigned a multiplier based on our internal algorithm that takes into account total size of the conference, the delegate-to-committee ratio, number of top 50 teams present, and the distribution of awards among award-winning teams. This is meant to primarily capture competitiveness but also the conference’s influence on the circuit.
We deemed conferences to be part of the World Division based on the type of teams that attended, the type of committees that were simulated, and the awards philosophy and general culture of that conference. The following conferences are included in the World Division rankings and thus are assigned a conference weighting approximately in the order below (in alphabetical order of the conference acronym):
- Harvard HNMUN
- McGill McMUN
- U. Chicago ChoMUN
- Georgetown NCSC
- Columbia CMUNNY, UCLA LAMUN, UCSB SBIMUN, Yale SCSY, Berkeley UCBMUN, Virginia VICS; Harvard WorldMUN*
- Boston University BarMUN, Brown BUCS, Cornell CIAC, Duke DISCon, Five College FCMUN, NYU NYUMUNC, Princeton PICSim, Penn State PUNC, North Carolina UNCMUNC, West Point WPMUNI, University of Miami 305MUN
*Note on Harvard WorldMUN: After review, we determined that Harvard WorldMUN is mostly “out-of-circuit” because it is unlike all the other conferences on this circuit. Its focus is not competition, it only gives one tier of awards, and the attendance is usually only about 20% North American or less. WorldMUN would disproportionately affect the North American rankings since few teams from there attend. However, we still want to recognize teams that attended and encourage teams to attend, and it is hosted by an in-circuit team. Therefore, our compromise was to make it worth bonus points — we converted its final weighting to be equivalent to a percentage of its original weighting to more closely reflect its influence on the North American circuit.
Teams that participated at these conferences earned points for these conferences and are included in the rankings. It is important to note that some teams participate in World Division conferences as well as other conferences in the National Division or abroad and their ranking may not reflect the actual quality of the program as their achievements from the other conferences are not reflected in the World Division rankings.